**Given**
'''
Computed reactions and barriers (gas phase, no zero-point energy; products apart; closed-shell steps only; from a machine-learned potential)

reactant: C[C@H](S)[C@@H]([NH:1]C)[SH:2]
product: C[C@H](S)[C@@H]([NH2+:1]C)[S-:2]
bonds: broken S2–H3; formed N1–H3
reaction energy: +53 ± 2 kJ/mol
barrier: 110 ± 2 kJ/mol

reactant: C[C@H](S)[C@@H:2]([NH:1]C)[SH:3]
product: CC(S)/[CH:2]=[N:1]/C.[SH2:3]
bonds: broken N1–H4, C2–S3; formed S3–H4
reaction energy: +56 ± 2 kJ/mol
barrier: 136 ± 2 kJ/mol

reactant: CN[C@@H](S)[C@H:1]([CH3:2])[SH:3]
product: CNC(S)[CH:1]=[CH2:2].[SH2:3]
bonds: broken C1–S3, C2–H4; formed S3–H4
reaction energy: +98 ± 2 kJ/mol
barrier: 282 ± 2 kJ/mol

---

reactant: C=C(OC)O[CH:1]1C(C)=N[S:2]1
product: C=C(OC)O/[CH:1]=C(\C)N=[S:2]
bonds: broken C1–S2
reaction energy: +46 ± 9 kJ/mol
barrier: 99 ± 3 kJ/mol

reactant: COC(=[CH2:1])[O:2][CH:3]1[S:4]N=[C:5]1C
product: COC([CH2:1][S:4]12=N[C:5]1(C)[CH:3]=2)=[O:2]
bonds: broken O2–C3; formed C1–S4, S4–C5
reaction energy: +16 ± 3 kJ/mol
barrier: 144 ± 3 kJ/mol

---

reactant: S=[C:2]([CH2:1]c1ccc(Cl)c[cH:4]1)[NH2:3]
product: ClC1=C[CH2:4]C(=[CH2:1])C=C1.S=[C:2]=[NH:3]
bonds: broken C1–C2, N3–H5; formed C4–H5
reaction energy: +202 ± 3 kJ/mol
barrier: 297 ± 3 kJ/mol

reactant: Clc1cc[c:4]([CH2:1]C(=[S:2])[NH2:3])cc1
product: C1(=[NH:3])[CH2:1][S:2]1.Clc1cc[cH:4]cc1
bonds: broken C1–C4, N3–H5; formed C1–S2, C4–H5
reaction energy: +181 ± 3 kJ/mol
barrier: 317 ± 9 kJ/mol

reactant: S=C([CH2:1]c1ccc(Cl)cc1)[NH2:2]
product: [S-]/C(=[CH:1]/c1ccc(Cl)cc1)[NH3+:2]
bonds: broken C1–H3; formed N2–H3
reaction energy: +145 ± 3 kJ/mol
barrier: 328 ± 3 kJ/mol

reactant: Clc1cc[c:3](CC(=[S:1])[NH2:2])[cH:4]c1
product: ClC1=C[C@H:4]2[S:1]C(=[NH:2])C[C@@H:3]2C=C1
bonds: broken N2–H5; formed S1–C4, C3–H5
reaction energy: +120 ± 3 kJ/mol
barrier: 343 ± 9 kJ/mol

reactant: S=[C:2]([CH2:1]c1ccc(Cl)cc1)[NH2:3]
product: Clc1ccc([CH3:1])cc1.S=[C:2]=[NH:3]
bonds: broken C1–C2, N3–H4; formed C1–H4
reaction energy: +68 ± 3 kJ/mol
barrier: 379 ± 3 kJ/mol

reactant: Cl[c:3]1ccc(CC(=[S:1])[NH2:2])c[cH:4]1
product: Cl[C:3]12C=CC(=C[CH2:4]1)CC(=[NH:2])[S:1]2
bonds: broken N2–H5; formed S1–C3, C4–H5
reaction energy: +236 ± 3 kJ/mol
barrier: 475 ± 4 kJ/mol

---

reactant: C=NC(C)(C)C([NH2:1])=[O:2]
product: C=NC(C)(C)C(=[NH:1])[OH:2]
bonds: broken N1–H3; formed O2–H3
reaction energy: +58 ± 2 kJ/mol
barrier: 200 ± 2 kJ/mol

reactant: C[C:2](C)(N=[CH2:1])[C:3](=O)[NH2:4]
product: C[C:2](C)=N[CH3:1].O=[C:3]=[NH:4]
bonds: broken C2–C3, N4–H5; formed C1–H5
reaction energy: +62 ± 2 kJ/mol
barrier: 270 ± 2 kJ/mol

reactant: C=NC(C)([CH3:1])[C:2](N)=[O:3]
product: C=N[C@@]1(C)[CH2:1][C@:2]1(N)[OH:3]
bonds: broken C1–H4; formed C1–C2, O3–H4
reaction energy: +149 ± 2 kJ/mol
barrier: 314 ± 2 kJ/mol

reactant: C=N[C:1](C)(C)[C:2](=O)[NH2:3]
product: C=N[CH:1](C)C.O=[C:2]=[NH:3]
bonds: broken C1–C2, N3–H4; formed C1–H4
reaction energy: +75 ± 2 kJ/mol
barrier: 376 ± 2 kJ/mol

---

reactant: CC[C@@H]1[C@@]2(C)CO[NH:3][C@H:2]2[NH:1]1
product: CC[C@H]([C@@]1(C)CO[N:3]=[CH:2]1)[NH2:1]
bonds: broken N1–C2, N3–H4; formed N1–H4
reaction energy: -57 ± 3 kJ/mol
barrier: 235 ± 3 kJ/mol

reactant: CC[C@@H]1[C@@]2(C)CO[NH:3][C@H:2]2[NH:1]1
product: CC[C@@H]1[C@@](C)(CO[NH2:3])[CH:2]=[N:1]1
bonds: broken N1–H4, C2–N3; formed N3–H4
reaction energy: +69 ± 3 kJ/mol
barrier: 271 ± 3 kJ/mol

reactant: C[C@]12CON[C@H]1[NH:3][C@@H:2]2[CH2:1]C
product: C[C@]1(/[CH:2]=[CH:1]/C)CON[C@H]1[NH2:3]
bonds: broken C1–H4, C2–N3; formed N3–H4
'''

**Exercise**
Copy the lines further up exactly.

**Solution**
Computed reactions and barriers (gas phase, no zero-point energy; products apart; closed-shell steps only; from a machine-learned potential)

reactant: C[C@H](S)[C@@H]([NH:1]C)[SH:2]
product: C[C@H](S)[C@@H]([NH2+:1]C)[S-:2]
bonds: broken S2–H3; formed N1–H3
reaction energy: +53 ± 2 kJ/mol
barrier: 110 ± 2 kJ/mol

reactant: C[C@H](S)[C@@H:2]([NH:1]C)[SH:3]
product: CC(S)/[CH:2]=[N:1]/C.[SH2:3]
bonds: broken N1–H4, C2–S3; formed S3–H4
reaction energy: +56 ± 2 kJ/mol
barrier: 136 ± 2 kJ/mol

reactant: CN[C@@H](S)[C@H:1]([CH3:2])[SH:3]
product: CNC(S)[CH:1]=[CH2:2].[SH2:3]
bonds: broken C1–S3, C2–H4; formed S3–H4
reaction energy: +98 ± 2 kJ/mol
barrier: 282 ± 2 kJ/mol

---

reactant: C=C(OC)O[CH:1]1C(C)=N[S:2]1
product: C=C(OC)O/[CH:1]=C(\C)N=[S:2]
bonds: broken C1–S2
reaction energy: +46 ± 9 kJ/mol
barrier: 99 ± 3 kJ/mol

reactant: COC(=[CH2:1])[O:2][CH:3]1[S:4]N=[C:5]1C
product: COC([CH2:1][S:4]12=N[C:5]1(C)[CH:3]=2)=[O:2]
bonds: broken O2–C3; formed C1–S4, S4–C5
reaction energy: +16 ± 3 kJ/mol
barrier: 144 ± 3 kJ/mol

---

reactant: S=[C:2]([CH2:1]c1ccc(Cl)c[cH:4]1)[NH2:3]
product: ClC1=C[CH2:4]C(=[CH2:1])C=C1.S=[C:2]=[NH:3]
bonds: broken C1–C2, N3–H5; formed C4–H5
reaction energy: +202 ± 3 kJ/mol
barrier: 297 ± 3 kJ/mol

reactant: Clc1cc[c:4]([CH2:1]C(=[S:2])[NH2:3])cc1
product: C1(=[NH:3])[CH2:1][S:2]1.Clc1cc[cH:4]cc1
bonds: broken C1–C4, N3–H5; formed C1–S2, C4–H5
reaction energy: +181 ± 3 kJ/mol
barrier: 317 ± 9 kJ/mol

reactant: S=C([CH2:1]c1ccc(Cl)cc1)[NH2:2]
product: [S-]/C(=[CH:1]/c1ccc(Cl)cc1)[NH3+:2]
bonds: broken C1–H3; formed N2–H3
reaction energy: +145 ± 3 kJ/mol
barrier: 328 ± 3 kJ/mol

reactant: Clc1cc[c:3](CC(=[S:1])[NH2:2])[cH:4]c1
product: ClC1=C[C@H:4]2[S:1]C(=[NH:2])C[C@@H:3]2C=C1
bonds: broken N2–H5; formed S1–C4, C3–H5
reaction energy: +120 ± 3 kJ/mol
barrier: 343 ± 9 kJ/mol

reactant: S=[C:2]([CH2:1]c1ccc(Cl)cc1)[NH2:3]
product: Clc1ccc([CH3:1])cc1.S=[C:2]=[NH:3]
bonds: broken C1–C2, N3–H4; formed C1–H4
reaction energy: +68 ± 3 kJ/mol
barrier: 379 ± 3 kJ/mol

reactant: Cl[c:3]1ccc(CC(=[S:1])[NH2:2])c[cH:4]1
product: Cl[C:3]12C=CC(=C[CH2:4]1)CC(=[NH:2])[S:1]2
bonds: broken N2–H5; formed S1–C3, C4–H5
reaction energy: +236 ± 3 kJ/mol
barrier: 475 ± 4 kJ/mol

---

reactant: C=NC(C)(C)C([NH2:1])=[O:2]
product: C=NC(C)(C)C(=[NH:1])[OH:2]
bonds: broken N1–H3; formed O2–H3
reaction energy: +58 ± 2 kJ/mol
barrier: 200 ± 2 kJ/mol

reactant: C[C:2](C)(N=[CH2:1])[C:3](=O)[NH2:4]
product: C[C:2](C)=N[CH3:1].O=[C:3]=[NH:4]
bonds: broken C2–C3, N4–H5; formed C1–H5
reaction energy: +62 ± 2 kJ/mol
barrier: 270 ± 2 kJ/mol

reactant: C=NC(C)([CH3:1])[C:2](N)=[O:3]
product: C=N[C@@]1(C)[CH2:1][C@:2]1(N)[OH:3]
bonds: broken C1–H4; formed C1–C2, O3–H4
reaction energy: +149 ± 2 kJ/mol
barrier: 314 ± 2 kJ/mol

reactant: C=N[C:1](C)(C)[C:2](=O)[NH2:3]
product: C=N[CH:1](C)C.O=[C:2]=[NH:3]
bonds: broken C1–C2, N3–H4; formed C1–H4
reaction energy: +75 ± 2 kJ/mol
barrier: 376 ± 2 kJ/mol

---

reactant: CC[C@@H]1[C@@]2(C)CO[NH:3][C@H:2]2[NH:1]1
product: CC[C@H]([C@@]1(C)CO[N:3]=[CH:2]1)[NH2:1]
bonds: broken N1–C2, N3–H4; formed N1–H4
reaction energy: -57 ± 3 kJ/mol
barrier: 235 ± 3 kJ/mol

reactant: CC[C@@H]1[C@@]2(C)CO[NH:3][C@H:2]2[NH:1]1
product: CC[C@@H]1[C@@](C)(CO[NH2:3])[CH:2]=[N:1]1
bonds: broken N1–H4, C2–N3; formed N3–H4
reaction energy: +69 ± 3 kJ/mol
barrier: 271 ± 3 kJ/mol

reactant: C[C@]12CON[C@H]1[NH:3][C@@H:2]2[CH2:1]C
product: C[C@]1(/[CH:2]=[CH:1]/C)CON[C@H]1[NH2:3]
bonds: broken C1–H4, C2–N3; formed N3–H4

Where is the world's largest billboard?

本文目录一览壹、What are the best things about Chongqing in the world
1. Chongqing, as the largest mountain city in the world, is famous for its unique geographical features and rich urban landscape.
2. Chongqing, with a population of 38 million, is one of the most populous cities in the world.
3. Chongqing’s motorcycle production scale is the largest in the world, making it the world’s largest motorcycle production base.
4. Fengdu, famous for its mystery and legends, is known as the most famous ghost town in the world.
5. The Three Gorges of the Yangtze River in Chongqing, as the most famous Three Gorges in the world, attracts countless tourists.
6. Xiaozhai Tiankeng, located in Chongqing, is the largest tiankeng in the world and is breathtaking.
7. Chongqing’s urban billboard covers an area of ​​7,000 square meters, making it the largest urban billboard in the world.
8. In Foreigner Street in Chongqing, there is the largest toilet in the world, which can accommodate 2,000 people at the same time.
9. The dinosaur fossil located in Tongnan, Chongqing is one of the largest dinosaur fossils in the world.
10. Chongqing Changshou District has one of the world’s largest natural gas-to-methanol bases and the world’s largest MDI plant.
11. In Qijiang, Chongqing, a 30-meter-long ancient tree fossil was discovered, which is the largest ancient tree fossil in the world.
12. The main span of the Chongqing Shiban Yangtze River Bridge is the longest in the world, demonstrating the outstanding achievements of engineering design.
13. Chongqing’s underground river cracks are considered to be one of the most peculiar geological landscapes in the world due to their unique natural landscape.
14. The new terminal of Chongqing Jiangbei Airport has set three world records for being the tallest or emptyest, demonstrating the advanced level of modern architecture and engineering technology.
15. The Three Gorges resettlement in Chongqing has achieved the best of both worlds. Not only is there a large number of immigrants, but the difficulty of relocation is also the most difficult in the world.
16. Wushan Yangtze River Bridge has set five world firsts, including combined span, rope hoisting weight of each segment, hanging tower distance, arch ring pipe diameter and hoisting height.
17. Chongqing Chaoyang River Tianmen Bridge, with its huge arch bridge scale, is known as the largest arch bridge in the world.
18. Dazu Rock Carvings in Chongqing is one of the largest cliff carvings in the world, demonstrating the outstanding achievements of ancient carving art.
19. With its rich bridge resources, Chongqing is known as the city with the most bridges in the world and enjoys the reputation of the Bridge Capital of China.
20. The world's largest and most luxurious inland river cruise ship manufactured in Chongqing has created many world records and demonstrated the high level of modern ship manufacturing.

1. New York Times Square is located in the center of Manhattan, New York City, USA. It is the headquarters of many large financial, publishing and media companies. The advertising density in this area is extremely high, especially the large LED electronic screens, with the number exceeding 100. The screens must display prominent advertising content as required by planning regulations.
2. Some of the famous billboards in Times Square include wall or rooftop advertisements on American Eagle, Holiday Inn Expre ss, Blue Sky, Disney, ABC Supersign, Reuters Building, Times Tower and Nasdaq Market Center.
3. With the growth of China's economy and the enhancement of corporate global strategic awareness, Chinese brands have begun to place advertisements in Times Square. In recent years, the frequency of advertisements with Chinese elements in Times Square has increased significantly. Chinese companies mainly place advertisements on Times Tower, Nasdaq trading center and Reuters screens.
4. If domestic companies want to place advertisements on the screens in Times Square, they usually do not contact relevant US agencies directly, but operate through domestic media agencies. However, many agencies claim to be exclusive agents for specific screens in China, which is inaccurate. Only a few screens, such as the No. 2 screen in Times Tower rented by Xinhua News Agency and the Sony screen in Building 1, Times Square, rented by an advertising company in Dalian, are specifically targeted at Chinese companies and contracted on a deadline basis. Advertising management for other screens is usually the direct responsibility of the building owner. Different agencies may offer businesses different advertising prices due to different partnerships with media owners.
5. The playback specifications of electronic screen advertisements are usually divided into short-term loop playback (5, 15, 30 seconds) and screen domination buyout for a specific period of time (30 minutes or 1 hour, etc.). Ad prices vary based on play time and total frequency. Please consult our communications consultant for specific prices.

叁、How much does a billboard cost in Times Square, New York now?

The advertising quotation that does not provide foreign media reporting services is only 55 yuan per second.

New York Times Square is a bustling neighborhood in Manhattan, New York City, United States, where large financial, publishing and media companies have their headquarters. Because this is the only area in the city where owners are required by planning ordinance to hang bright promotional advertisements, all kinds of advertising (including electronic screens, inkjet cloth, etc.) are very dense. Just one large LED electronic display has 100 of them. With the development of the domestic economy, the strategic awareness of Chinese corporate brands in the world continues to increase, and the tentacles of publicity have gradually extended to Times Square, which has multiple news media headquarters. In recent years, the frequency of Chinese elements appearing on the big screen in Times Square has increased. high. At pre sent, the screens launched by Chinese brand advertisers are mainly diagonal curved electronic screens in Times Tower, Nasdaq Trading Center and Reuters.

There are dozens of advertising screens at the crossroads of the world, the most famous of which is the Nasdaq Big Screen. The dream of countless people is to have their image appear on a screen in Times Square. As early as 1906, Wrigley's chewing gum became famous with a huge advertisement in Times Square. As the strength of Chinese enterprises gradually increases, more and more domestic enterprises have begun to shine in Times Square, New York. How much does advertising cost in Times Square, New York? It is understood that according to the quotation of a domestic media company, the cheapest picture transmission price is 7,000 yuan/day/20 times, 5 seconds each time, which is only equivalent to 70 yuan per second; video is 62,000 yuan/day/40 times, each time 30 seconds, only 51.6 yuan per second.

According to the AIFinance report, after comparing the quotations of two domestic advertisers, it was found that the advertising quotation that does not provide foreign media reporting services is only 55 yuan/second, which is more than 400 yuan/second. The special reporting service quoted by several European and American media outlets is 1,380 yuan per second, a difference of more than 20 times. The daily cost of a large screen on the Bund in Shanghai is nearly 400,000 yuan, and the daily cost of a large screen advertisement in Times Square in New York is only 10% to 25%. For them who want to become a global brand, the comparative value of the broadcast platform is self-evident. Therefore, Times Square advertising in New York is not as expensive as one might think and is more cost-effective.
